'''
Calculated relative energies of isomers, eV (electronic energies, gas phase; best shapes found; machine-learned potential, ±0.03 eV)

isomer,energy
C=C1C(CSC)=NOC1(N)S,0.00
CSCC1=NOC/C1=C(\N)S,0.02
C=C(C(N)=S)/C(CSC)=[NH+]/[O-],0.16
C=C(C(N)=S)/C(CSC)=[NH+]\[O-],0.18
C=C(C(N)=S)C(CSC)N=O,0.71
CSC[C@@H](N=O)[C@@]1(C)SC1=N,1.39
CSCC1C2=C(N)SN1OC2,2.28

isomer,energy
C[C@@H](Cl)[C@]12CNN1CCC2=O,0.00
C[C@@H](Cl)[C@]12CNN1CC=C2O,0.42
CC(Cl)C1=C([O-])CCN=[NH+]C1,1.19

* * *

Computed reactions, easiest found (gas phase, electronic energies; reactants and products apart; ±0.6 kcal/mol)

reaction, barrier, reaction energy (kcal/mol)
CN=[N+]=[N-].COP(=O)(O)O -> COP1(O)(O)ON=NN1C | 36.2 | 24.1
CN=[N+]=[N-].COP(=O)(O)O -> C/N=[N+]1/COP(O)(O)(O)[N-]1 | 80.0 | 9.3
C=C1[C@H](N)NC[C@]1(C)Cl -> C=C1C(C)=CNC1N.Cl | 44.3 | 10.1
C=C1[C@H](N)NC[C@]1(C)Cl -> C=C1CNC(N)C1=C.Cl | 50.3 | 19.9
C=C1[C@H](N)NC[C@]1(C)Cl -> C=C1C=NCC1(C)Cl.N | 54.5 | 8.1
C=C1[C@H](N)NC[C@]1(C)Cl -> C=C(C=N)C(C)(Cl)CN | 59.0 | 10.2
C=C1[C@H](N)NC[C@]1(C)Cl -> C=NC(N)/C(C)=C(/C)Cl | 79.9 | 16.0
C=C1[C@H](N)NC[C@]1(C)Cl -> C[C@@]12N[C@@H]1NC[C@]2(C)Cl | 82.7 | 9.5
C=C1[C@H](N)NC[C@]1(C)Cl -> C=CC(C)(Cl)CNC=N | 88.4 | 2.8
C=C1[C@H](N)NC[C@]1(C)Cl -> C=N[C@@H](N)C(=C)[C@@H](C)Cl | 112.6 | 17.1
'''

How many lines before this contain "apart"?

1

How to Unbrick and revive a totally lifeless Xiaomi Mi-Pad

Posted on 13 Jul 2016

Last week, my brand new Xiaomi Mi-Pad arrived via Flipkart and no sooner did I have it in my hands, I started installing useful apps like Greenify, ES File Explorer, etc. Two days went by and I was disappointed to learn that it doesn’t support a USB Dongle (Data Card) which is a very common method of Internet access in India. The only way I could have it was to root the tablet. And it was while rooting using SuperSU app that I foolishly selected a wrong click and ended up bricking my brand new tablet.

The Problem

It was a hard brick, meaning my tablet showed no signs of life when switched on or connected to a PC through a USB cable. Had it been a soft brick, meaning that I were able to boot to MIUI Recovery by pressing Power+UpVolume or to FastBoot Recovery by pressing Power+DnVolume button, it would have been easy to recover. But my tablet was totally dead. Even after charging for next 6 hours, all it did was light up a black LED screen for a second or two and then vanished for any combination of those buttons.

The problem was that the wrong click that I made had caused the tablet bootloader to be corrupted. And in the android world, if the bootloader is lost, then your device is literally as useful as a brick! Unlike 8086 PCs, android tablets don’t have a hard-wired BIOS to recover things from, the bootloader is as good as the BIOS.

The Research

Now obviously, I was disappointed and annoyed. After spending ₹10,999 on a brand new tablet, this was not what I was hoping for. Getting service from a Xiaomi service center was not an option as they are very rare in India. Besides, OEMs hardly provide warranty/support to people who try and root their devices, do they? So naturally, I had to myself find a way out of this. My research finally led me to a post by a Russian hacker who had successfully revived the tablet from this very situation. In this article, I’ll note down exactly what steps I had taken to revive it and hope that someone might find it useful.

The Solution

Though the solution is easy and straight-forward, there are some tricky areas where you might run into trouble. If you don’t have the confidence to open up an electronic device using a screwdriver or flash a stock ROM, just say quits and if possible, ask help from someone you know who is used to do it. Basically, the process involves this:

  1. Open the back-cover by separating it from the screen (fingernails or a sharp object will do) and unscrew the plastic panel that covers the top area of the motherboard.
  2. Disconnect the battery by slowly pulling the power belt (using a flat-head screwdriver or any sharp object).
  3. Connect the USB cable to Mi-Pad end (but not the PC end).
  4. Create a short circuit between the two tiny pads inside the MicroSD card slot using a metal object or wire.
  5. Connect the USB cable to the PC end.

If done properly, the PC will detect a Nvidia Boot Recovery for Mobile USB device and then you can flash your stock ROM using Xiaomi’s flashing software, Mi Flash Tool, thus putting the life back into your tablet.

The Magic

The most tricky and magical aspect of this whole process is the short-circuiting in step four. Firstly, it is not easily diagnosable. The Nvidia USB driver is in fact detected by the PC even if you don’t create the short-circuit (but the battery needs to be disconnected of course), but then it will disappear instantly and you won’t get the time to flash your stock ROM. For some unknown laws of electricity (or maybe the laws coded inside this Nvidia driver), the short-circuit may not work instantly the first time. You’ll create the short-circuit, connect to the USB port and hear the Windows beep sound for USB connection, but moments later you will hear another beep of disconnection. If that happens, you’ll have to disconnect the USB cable and repeat from step-4: Create the short-circuit again and reconnect to the USB port - I had to do this about 50 times before the connection was stable enough for me to flash the ROM.

Some forum posts advice you to plug in the power belt at exactly the same time as the USB connection is detected in the PC. However, I’ve found that its not true. Not once did I put the power belt back in the whole process until the ROM had been flashed completely.

The Weapon

You can use any metallic object to create the short circuit, even a tiny wire could be used. The important thing is that those two minuscule pads inside the MicroSD slot are connected by a metal. Personally, I used this tiny pin that came with the booklet along with the Mi-Pad itself!

Short circuit on the two pads inside the MicroSD slot{.size-large}

All I did was place that pin inside the MicroSD slot, so it created a bridge on top of those two pads, and supported the pin using any available object (in this case a screwdriver).

You’ll also need a 2.0mm screwdriver to open the back-panel above the motherboard. Please remember that opening those screws are going to void your warranty (which is going to happen in any case since you either tried to root or used the dd command to rewrite partitions in order to reach this stage!).

On your Windows PC, you need the following installed:

  1. Latest version of Mi Flash Tool (Can be downloaded here).
  2. Latest version of Mi Phone Manager PC Suite for the Nvidia drivers (Can be downloaded here).

Alternatively, you can download the whole bundled software from here that comes with Mi Flash Tool, NVidia Drivers and ADB Drivers too.

You’ll also need to download the latest MIUI stock ROM for Mi-Pad from here and extract somewhere on your PC to flash it later.

Once your short-circuit works and the connection stays stable, waste no more time. Just fire up the Mi Flash tool and select the path to the ROM image you just extracted and click the flash button. Once the flash is successful, assemble back your Mi-Pad and on pressing the power button, you should see this:

MI-Pad Recovered


Keep a cool mind and do it, it can be done! If you can’t do it, try and find a mobile repair shop nearby or catch a tech enthusiast in your circle who can do it.


android hardware xiaomi guide